[Given]
____________
Computed activation energies (electronic energies, gas phase; closed-shell steps only)

Reactions of C#CC/C=C/C(O)[SiH3]
1. OC([SiH3])C1C=CC=C1; Ea = 69 ± 1 kcal/mol
2. C#CC(O)[SiH3].C=C=C; Ea = 70 ± 1 kcal/mol
3. OC([SiH3])/C=C/C1C=C1; Ea = 73 ± 1 kcal/mol
4. C#CCC[C@@H]1O[C@@H]1[SiH3]; Ea = 74 ± 1 kcal/mol
5. C#CCC=C=C[SiH3].O; Ea = 78 ± 1 kcal/mol  (loss of water)
6. C#C/C=C\C=C\[SiH3].O; Ea = 80 ± 1 kcal/mol  (loss of water)

Reactions of C=CC(O)C(F)F
1. C=CC(F)C=O.F; Ea = 69 ± 1 kcal/mol  (loss of hydrogen fluoride)
2. C=C/C(O)=C\F.F; Ea = 71 ± 1 kcal/mol  (loss of hydrogen fluoride)
3. C=C=CC(F)F.O; Ea = 86 ± 1 kcal/mol  (loss of water)
4. O[C@@H]1C[C@H]1C(F)F; Ea = 86 ± 2 kcal/mol
5. O[C@@H]1[C@@H](F)[C@@H]1CF; Ea = 86 ± 1 kcal/mol
6. C=CC=C(F)F.O; Ea = 87 ± 1 kcal/mol  (loss of water)
7. C=C.O=CC(F)F; Ea = 93 ± 1 kcal/mol  (loss of ethylene)

Reactions of NC(O)/C=C\S
1. [NH3+]C(O)/C=C\[S-]; Ea = 9 ± 1 kcal/mol  ([1,5] hydrogen shift)
2. N.O/C=C/C=S; Ea = 21 ± 1 kcal/mol  (loss of ammonia)
3. N/C=C\C=S.O; Ea = 21 ± 1 kcal/mol  (loss of water)
4. N.O=C/C=C\S; Ea = 40 ± 1 kcal/mol  (loss of ammonia)
5. N=C/C=C\S.O; Ea = 53 ± 1 kcal/mol  (loss of water)

Reactions of CCC(O)/C=C/c1ccco1
1. CCC=C=Cc1ccco1.O; Ea = 80 ± 1 kcal/mol  (loss of water)
2. CC[C@@H](O)[C@@H]1C=C2C=C[C@H]1O2; Ea = 89 ± 1 kcal/mol  (ring closure (ring of 5))
3. CC.O=C/C=C/c1ccco1; Ea = 93 ± 1 kcal/mol  (loss of ethane)

Reactions of C=C(C)/C=C\CO
1. CC(C)=C/C=C/O; Ea = 34 ± 1 kcal/mol  ([1,5] hydrogen shift)
2. C=C/C=C(/C)CO; Ea = 56 ± 1 kcal/mol  ([1,5] shift of a group)
3. CC1C=CCOC1; Ea = 66 ± 1 kcal/mol
4. CC1=CC(O)CC1; Ea = 77 ± 1 kcal/mol
5. C=C=CC(=C)C.O; Ea = 78 ± 1 kcal/mol  (loss of water)

Reactions of C=C/C=C/C(O)S(C)(=O)=O
1. CS(=O)(=O)[C@@H](O)[C@@H]1C=CC1; Ea = 48 ± 1 kcal/mol  (ring closure (ring of 4))
2. C=C/C=C/C(O)S(=C)(=O)O; Ea = 65 ± 1 kcal/mol  ([1,3] hydrogen shift)
3. C=C/C=C/C1OS1(C)(=O)O; Ea = 71 ± 1 kcal/mol

Reactions of C=CC(O)[SiH3]
1. O/C=C\C[SiH3]; Ea = 45 ± 1 kcal/mol  ([1,3] shift of a group)
2. C[C@@H]1[SiH2][C@@H]1O; Ea = 53 ± 1 kcal/mol
3. C=CC1O[SiH2]1.[H][H]; Ea = 63 ± 1 kcal/mol  (loss of hydrogen)
4. OC1CC[SiH2]1; Ea = 69 ± 2 kcal/mol
5. C/C=C(/O)[SiH3]; Ea = 70 ± 1 kcal/mol  ([1,3] hydrogen shift)
6. C=CC(=O)[SiH3].[H][H]; Ea = 92 ± 1 kcal/mol  (loss of hydrogen)

Reactions of CP(C)/C=C/C(O)CF
1. C=C(O)/C=C/P(C)C.F; Ea = 64 ± 1 kcal/mol  (loss of hydrogen fluoride)
2. CP(C)/C=C/CC=O.F; Ea = 65 ± 1 kcal/mol  (loss of hydrogen fluoride)
3. CP(C)C(O)/C=C\CF; Ea = 72 ± 1 kcal/mol  ([1,3] shift of a group)
4. CP(C)C[C@@H]1O[C@@H]1CF; Ea = 72 ± 1 kcal/mol
5. CP(C)/C=C/C=C/F.O; Ea = 74 ± 1 kcal/mol  (loss of water)
6. CP(C)C=C=CCF.O; Ea = 79 ± 1 kcal/mol  (loss of water)
____________

[Exercise]
One line further up contains "C=CC(O)C(F)F". Quote it in full.

[Solution]
Reactions of C=CC(O)C(F)F

If you would like your particles to change colors or fade in/out, enable them to Animate Color and specify the colors for the cycle. Any particle system that animates color will cycle through the 5 colors you choose. The speed at which they cycle will be determined by the Emitter's Energy value.
Setting values in either the Local or World Rotation Axes will cause all spawned particles to rotate around the indicated axis (with the Transform's position as the center). The greater the value is entered on one of these axes, the faster the rotation will be.
Setting values in the Local Axes will cause the rotating particles to adjust their rotation as the Transform's rotation changes, to match its local axes.
Setting values in the World Axes will cause the particles' rotation to be consistent, regardless of the Transform's rotation.
Forces & Damping(外力和阻尼)
You use force to make particles accelerate in the direction specified by the force.
Damping can be used to decelerate or accelerate without changing their direction:
· A value of 1 means no Damping is applied, the particles will not slow down or accelerate.
· A value of 0 means particles will stop immediately.
· A value of 2 means particles will double their speed every second.
· 值为1表示没有阻尼应用,这些粒子将不会减速或加速。
· 值为0表示粒子将立即停止。
· 值为2表示粒子每秒双倍速(加减速)。
Destroying GameObjects attached to Particles(破坏游戏对象到粒子的附属关系)
You can destroy the Particle System and any attached GameObject by enabling the AutoDes***ct property. For example, if you have an oil ***m, you can attach a Particle System that has Emit disabled and AutoDes***ct enabled. On collision, you enable the Particle Emitter. The explosion will occur and after it is over, the Particle System and the oil ***m will be destroyed and removed from the scene.
Note that automatic des***ction takes effect only after some particles have been emitted. The precise***les for when the object is destroyed when AutoDes***ct is on:
The World Particle Collider is used to collide particles against other Colliders in the scene.
A Particle System colliding with a Mesh Collider一个粒子系统与一个网格碰撞体发生碰撞
Bounce Factor
Particles can be accelerated or slowed down when they collide against other objects. This factor is similar to the Particle Animator's Damping property. 粒子在与其他物体碰撞时,可以加速或减缓。该属性与粒子动画的阻尼属性类似。
Collision Energy Loss
Amount of energy (in seconds) a particle should lose when colliding. If the energy goes below 0, the particle is killed. 粒子碰撞时丢失的活力总和(每秒)。如果低于0,粒子被消灭。
Min Kill Velocity
If a particle's Velocity drops below Min Kill Velocity because of a collision, it will be eliminated. 如果一个粒子因为碰撞,速度下降低于该值,它会被剔除。
Collides with
Which Layers the particle will collide against.粒子相对碰撞的层
Send Collision Message
If enabled, every particle sends out a collision message that you can catch through scripting. 如果启用,每个粒子发出一个碰撞消息,你可以通过脚本捕获。
To create a Particle System with Particle Collider:
1. Create a Particle System using GameObject->Create Other->article System
2. Add the Particle Collider using Component->articles->World Particle Collider
If Send Collision Message is enabled, any particles that are in a collision will send the message OnParticleCollision() to both the particle's GameObject and the GameObject the particle collided with.
· Send Collision Message can be used to simulate bullets and apply damage on impact.
· Particle Collision Detection is slow when used with a lot of particles. Use Particle Collision Detection wisely.
· Message sending introduces a large overhead and shouldn't be used for normal Particle Systems.
· 发送碰撞消息可用于模拟子弹和运用撞击损坏
· 使用很多粒子时,粒子碰撞检测是缓慢的。明智地使用粒子碰撞检测。
· 消息发送引入了大量的开销,不应该用于正常的粒子系统。
Particle Renderer(粒子渲染器)
The Particle Renderer renders the Particle System on screen.
The Particle Renderer Inspector粒子渲染器检视视图
Reference to a list of Materials that will be displayed in the position of each individual particle. 将在每个粒子个体的位置显示的材质参考清单。
Camera Velocity Scale相机速度比例
The amount of stretching that is applied to the Particles based on Camera movement.基于相机运动的粒子的伸展总量。
Stretch Particles
Determines how the particles are rendered. 确定粒子如何被渲染
The particles are rendered as if facing the camera.粒子好像面对镜头被渲染
The particles are facing the direction they are moving. 粒子面对它们正在移动的方向
The particles are sorted by depth. Use this when using a blending material. 粒子按深度分类。当使用混合材质时用这个选项。
All particles are aligned flat along the X/Z axes. 所有的粒子沿X / Z轴对准平面
All particles are aligned flat along the X/Y axes. 所有的粒子沿X / Y轴对准平面
Length Scale
If Stretch Particles is set to Stretched, this value determines how long the particles are in their direction of motion. 如果展开粒子设置为伸展,这个值决定粒子在其运动方向有多长。
Velocity Scale
If Stretch Particles is set to Stretched, this value determines the rate at which particles will be stretched, based on their movement speed. 如果展开粒子设置为伸展,这个值决定粒子将被拉伸的比率,以它们的运动速率为基准
UV Animation
If either of these are set, the UV coordinates of the particles will be generated for use with a tile animated texture. See the section on Animated Textures below. 如果任何一个被设置,粒子的UV坐标将使用动画纹理来生成。查看下面关于动画纹理的部分
X Tile X贴片
Number of frames located across the X axis.横穿X轴的帧数
Y Tile Y贴片
Number of frames located across the Y axis.横穿Y轴的帧数
Cycles 循环
How many times to loop the animation sequence.动画序列的循环次数
Particle Renderers are required for any Particle Systems to be displayed on the screen.
A Particle Renderer makes the Gunship's engine exhaust appear on the screen一个粒子渲染器使武装直升机的发动机排气出现在屏幕上
Choosing a Material(选择材质)
When setting up a Particle Renderer it is very important to use an appropriate material and shader that renders both sides of the material. Most of the time you want to use a Material with one of the built-in Particle Shaders. There are some premade materials in the Standard Assets->articles->Sources folder that you can use.
1. Select Assets->Create Other->Material from the menu bar.
2. The Material has a shader popup, choose one of the shaders in the Particles group. Eg. Particles->Multiply.
3. Now assign a Texture. The different shaders use the alpha channel of the textures slightly differently, but most of the time a value of black will make it invisible and white in the alpha channel will display it on screen.
By default particles are rendered billboarded. That is simple square sprites. This is good for smoke and explosions and most other particle effects.
Particles can be made to either stretch with the velocity. This is useful for sparks, lightning or laser beams. Length Scale and Velocity Scale affects how long the stretched particle will be.
Sorted Billboard can be used to make all particles sort by depth. Sometimes this is necessary, mostly when using Alpha Blended particle shaders. This can be expensive and should only be used if it really makes a quality difference when rendering.
Particle Systems can be rendered with an animated tile texture. To use this feature, make the texture out of a grid of images. As the particles go through their life cycle, they will cycle through the images. This is good for adding more life to your particles, or making small rotating debris pieces.